Sunday, December 28, 2008
All I want for Christmas is...
My two front teeth. Okay I know that I am posting 3 blogs today, but a lot has happened since the last time. Marley lost her other tooth 4 days before Christmas. She looks so funny... just thought I would share with everyone!
Reflection on 2008...
My kids are the reason I returned to school. I wanted them to know that anything is possible. I wrote on my cap to remind them that this one was for them.
I am so grateful for this day and this moment. Which reminds me to tell you about one of those "wow, someone is looking out for us" blessings. Colby is not allowed to take any day off while he is in the academy. So the entire time I was planning on graduating, we both knew he wouldn't be able to come because it was on a Friday @ 9:00AM. This made me really sad and almost made me not want to walk. He has a schedule for each week the whole time he is in the academy. The week before my graduation he looked at his schedule and for some reason it was a 4 - 10 (4 days 10 hours)schedule that week and that week only, which meant he had that Friday off. On December 19th it simply read "Day off". He had my graduation off! What, are you kidding????? No I am not! He was able to come to my graduation, wow, someone is looking out for us! It was a just another reminder that our Heavenly Father loves us and is looking out for us yet again. Some things that even seem impossible He makes them happen. Wow.
Well, as another year ends and 2009 begins, I know that this year will be filled with great memories, life changing blessings, and of course "wow, someone is looking out for us" blessings. Colby graduates from the academy on January 19th. Please pray for us. He has several different test that he must pass, and he is really stressed out. I know that soon I will posting his graduation pictures, and I have to say that it will be a far greater accomplishment than I have ever done. He has worked harder in the last 5 months than I ever have. He is amazing. My love has grown so much for him this year. I am so blessed to have him as my husband.
Oh I almost forgot, another life changing blessing that I had this year was becoming an aunt, how could I forget that????? Here is a picture of the little miracle!
Christmas Eve traditions...
I love Christmas Eve more than Christmas day. I have time to really think about the true meaning of Christmas, the birth of our savior. I read "God bless your way" to the kids. It is a Christmas Journey in another person's perspective. I really liked it, but I think it kind of confused Marley.

My kids all took their turns being sick the week of Christmas. Marley wrote a letter to Santa and she ask for her health and to be well for Christmas day. She ran a temperature all day Christmas Eve. She did feel better on Christmas day, so I guess there is a Santa, not that I ever questioned it.
Today is Sunday and I stayed home from church. I guess it is my turn to have the flu. I am a little irritated because I really wanted to take down my Christmas trees. They are still up and it makes me really sad. But I feel like crap, excuse the language there just isn't a better word that I can think of at the moment. I get really nervous and suffer from anxiety after Christmas and on New Year's day. I am not sure why, I just worry about what the next year is going to bring. I just keep reminding myself that I need to control what I can and the rest just give to my Heavenly Father. Hope everyone enjoyed their Christmas and has a safe New Year.
Saturday, December 13, 2008
You truly are my hero!!! To have the strength, determination, patience, and fortitude to complete your Master’s Degree while WORKING FULL TIME, RAISING FOUR CHILDREN, and KEEPING YOUR HUSBAND HAPPY (and doing it ALL without drinking)…….you deserve to be on a postage stamp!! I am so proud of you and so happy for you that it is DONE!!!! Congratulations!! Love, Karen
I thought a lot about what she said and I thought to myself, "I didn't do it alone. I don't do anything alone. I couldn't have done it without my Heavenly Father. I have lived on my knees for the last 4 months pleading with him to give me strength. And the only reason why Colby and I are where we are is completely prayer."
I have to testify that I know he answers our prayers, and if you ever wonder look around and you will find the proof. There is no doubt that we have received several blessings in 2008, but I am looking forward to it coming to an end. I hope that 2009 will be a healing year, for our country and family.
Saturday, December 6, 2008
All I want for Christmas...
Tuesday, December 2, 2008
My five day break...
Well I have had quite a memorable weekend... my weekend started last Tuesday night. It was wonderful. I watched a movie... yes, I found the time. I spent Wednesday getting ready for Thanksgiving since I was expecting 60 people at my house. I made pies with my sister in law Britt, she is a rookie so it was kind of a tough thing to do. We decided to go and see the movie Twilight. This would be my second time, Britt's first. It was so good the second time! I normally go to bed at around 8 o'clock and the movie started at 10. I really felt like I was a teenager again, well in some ways. I have heard several different opinions about the movie, but I just want to give my two cents since this is my blog and, well, just because I can, I loved it! I ended up seeing it 3 times! Yes, I just can't help it!
Colby and me just enjoying the day.
This is the lovely vegetable platter that I bought just for Thankgiving, the vegetables were good too.
Katherine and Kyla
My mom and me taking charge of the kitchen.
Well, as you can see I did have a good weekend. But I had a scary weekend too. Friday morning, Colby woke up with this weird lump on his head. He was in really bad pain so he went to urgent care. There they gave him a shot and some antibiotics. Saturday he felt worse, so again he went to urgent care. They told him there was nothing they could do, but they gave him some pain medicine. Well, keep a long story short, Monday after work he felt even worse so we went back to urgent care. They sent us to the hospital, and finally he got fixed! Now the picture you are about to see is graphic, so if you have a weak stomache, don't look!
Good afternoon,
The scoring committee for the Content Academy comprehensive examination has met and scored your lesson plan. I am happy to announce that you have passed all parts of the comprehensive exam! You will receive an official letter from the department chair soon. Congratulations!
I just couldn't believe it... there is my Christmas gift... this one I gave to myself.
Monday, November 10, 2008
Its the time of the year again...
1 year and a half ago...
Wednesday, November 5, 2008
Humble and somber presence...

I am proud of the fact that now our country can say that we are not a racist country. This is something I have always felt to be true, last night it was confirmed.
Thursday, October 30, 2008
Happy Halloween...
Wednesday, October 22, 2008
I am in love...

Sunday, October 12, 2008
Fall at the Holt's house
Saturday, October 11, 2008
Who does this child belong to?
Wednesday, October 8, 2008
The wait is over...
Sunday, October 5, 2008
Questions I was asked this week...
1. "Mom, is it true that Marco Polo brought noodles from Italy to China?" - Taylor
2. "Mom, when did Chinese people discover American food?" - Taylor
3. "What does the word, A B S T I N E N C E, mean (as they spell it to me)?" - Lil Colby
4. "Do Chinese people do gymnastics?" - Taylor
5. "Did you walk by that tortilla place when you were little?" (Yes, I am so old that cars did not exsist!) - Taylor
6. "Mom, I don't want to whistle while I work!" - Marley (I know that is not a question, but I had to include it).
I guess it is clear that Taylor is the most curious one out of the group, does it surprise you? Anyway, I just jotted down these silly questions and thought I would share.
Wednesday, October 1, 2008
Decade day...

Sunday, September 28, 2008
One year ago....
I am grateful for my trials and the blessings that I receive each day. I know that the Lord has a plan for me and my family. I am so grateful to be married to my best friend. Even though this year I am not in Disneyland, I am preparing for greater things. A good friend of mine once told me, "If you are comfortable, you are NOT progressing." Everytime I feel uncomfortable or overwhelmed I think about the progress we are making as a family. Thanks Rejili.
Friday, September 19, 2008
Tough week...
Monday, September 15, 2008
My Tay
The day the world stopped turning...

**To do**
Keep only the lines further on with "propargyl".

**Input**
____________
Lowest calculated barriers found (electronic energies, gas phase; products apart; ±0.018 eV)

reaction, barrier, reaction energy (eV)
C#CC(C)(N)O -> C#CC(C)=O.N | 1.79 | 0.32
C#CC(C)(N)O -> C#C.CC(N)=O | 2.29 | -0.09
C#CC(C)(N)O -> C#CC(C)=N.O | 2.34 | 0.38
C#CC(C)(N)O -> CC1(O)[C-]=C[NH2+]1 | 2.44 | 2.15
C#CC(C)(N)O -> C#CC(=C)N.O | 2.58 | 0.54
C#CC(C)(N)O -> CC(N)=C=CO | 2.63 | -0.09
C#CC(C)(N)O -> C#C.CC(=N)O | 2.75 | 0.36


[R]C(N)(O)CC(C)=O (loss of ammonia): calculated barriers for 9 substituents R (gas phase, no zero-point energy; products apart; lowest routes found; machine-learned potential, ±3 kJ/mol)

R = cyclopropyl: CC(=O)CC(N)(O)C1CC1 → CC(=O)CC(=O)C1CC1.N

R,barrier / kJ/mol,reaction energy / kJ/mol
cyclopropyl,144,28
isopropyl,149,33
tert-butyl,156,39
propynyl,158,42
4-aminophenyl,162,28
2-thienyl,163,28
bromo,163,35
H,166,63
propargyl,167,51


Calculated barriers for different R in [R]C(C)(N)O (loss of methane) (gas phase, electronic energies; products apart; closed-shell steps only; lowest routes found)

R = 4-methylphenyl: Cc1ccc(C(C)(N)O)cc1 → C.Cc1ccc(C(=N)O)cc1

barrier, reaction energy (kcal/mol)
- 4-methylphenyl  99 ± 1  6 ± 1
- trimethylsilyl  93 ± 1  5 ± 1
- allyl  98 ± 1  8 ± 1
- benzyl  95 ± 1  8 ± 1
- isopropenyl  94 ± 1  4 ± 1
- aminomethyl  97 ± 1  9 ± 1
- 4-chlorophenyl  96 ± 1  6 ± 1
- methoxymethyl  97 ± 1  9 ± 1
- hydroxy  95 ± 1  8 ± 1
- chloromethyl  100 ± 1  10 ± 1
- methyl  101 ± 1  6 ± 1
- H  90 ± 2  8 ± 1
____________

**Result**
propargyl,167,51